About Bangladesh
Imagine a hypothetical nation formed by cramming nearly half the entire population of the US into the state of Iowa. Now make it resource poor, reduce the average education of its population by about 70%, reduce their average income to 7% of what it is now, and ensure they are frequently faced with natural calamities including floods, devastating cyclones, and the rising sea-level.
Unrelated to the article above, numbers from a calculation:
<<<
Reactions found by calculation (gas phase, no zero-point energy; reactants and products apart; closed-shell steps only; machine-learned potential)

CC[C@H:1]([CH3:2])[C@:3](C)(CC)N=[O:4] → CC/[C:3](C)=N\[OH:4].CC[CH:1]=[CH2:2] (fragmentation): broken C1-C3, C2-H5; formed O4-H5; barrier 42 ± 1 kcal/mol, energy change +6 ± 1 kcal/mol

CC[C@H](C)[C@@:1](C)(N=[O:4])[CH2:2][CH3:3] → CCC(C)/[C:1](C)=N\[OH:4].[CH2:2]=[CH2:3] (loss of ethylene): broken C1-C2, C3-H5; formed O4-H5; barrier 52 ± 1 kcal/mol, energy change +8 ± 1 kcal/mol

C(C12O[S+]1[CH-:4]2)=[CH2:3].Fc1nsos[nH][c:1]1=[S:2] → FC1=NSOSN[C:1]12[S:2][CH:4]1[S+]3OC31[CH-][CH2:3]2 ([4+2] cycloaddition): formed C1-C3, S2-C4; barrier 18 ± 1 kcal/mol, energy change -21 ± 1 kcal/mol

C=C[C:3]12O[S+:5]1[CH-:4]2.Fc1nsos[nH:1]c1=[S:2] → C=C[C:3]1([S:2]c2c(F)nsos[n:1]2)O[S:5][CH2:4]1 (two become one): broken N1-H6, C3-S5; formed S2-C3, H6-C4; barrier 21 ± 1 kcal/mol, energy change -12 ± 1 kcal/mol

Fc1nsos[nH:1]c1=[S:2].[CH-]1[S+]2OC12[CH:4]=[CH2:3] → Fc1nsos[n:1]c1[S:2][CH2:3][CH2:4]C12[CH-][S+]1O2 (addition): broken N1-H5; formed S2-C3, H5-C4; barrier 24 ± 1 kcal/mol, energy change -16 ± 1 kcal/mol

C(C12O[S+]1[CH-:4]2)=[CH2:3].F[c:1]1c(=S)[nH]sos[n:2]1 → F[C:1]12C(=S)NSOS[N:2]1[CH2:3][CH-]C13O[S+]1[CH:4]32 ([4+2] cycloaddition): formed C1-C4, N2-C3; barrier 24 ± 1 kcal/mol, energy change -21 ± 1 kcal/mol

C=C[C:3]12O[S+:5]1[CH-:4]2.Fc1nso[s:1][nH:2]c1=S → C=C[C:3]1([s+:1]2osnc(F)c([S-])[n:2]2)O[S:5][CH2:4]1 (two become one): broken N2-H6, C3-S5; formed S1-C3, H6-C4; barrier 26 ± 1 kcal/mol, energy change +9 ± 1 kcal/mol

CC/[C:3](=C\[CH3:4])C(N)[CH:2]=[CH2:1] → CC[C@@:3]1(C=[CH2:4])[C@@H](N)[C@@H:2]1[CH3:1] (rearrangement): broken C4-H5; formed C1-H5, C2-C3; barrier 55 ± 1 kcal/mol, energy change +6 ± 1 kcal/mol

CC/[C:3](C(N)[CH:2]=[CH2:1])=[CH:4]\C → CC[C@@:3]12[C@@H](N)[C@@H:2]1[CH2:1][C@H:4]2C (rearrangement): formed C1-C4, C2-C3; barrier 66 ± 2 kcal/mol, energy change +9 ± 1 kcal/mol

C=C[CH:1](N)/[C:2](CC)=[CH:3]/C → C=C[C@:1]1(N)[C@H:2](CC)[C@@H:3]1C (rearrangement): broken C1-H4; formed C1-C3, C2-H4; barrier 72 ± 1 kcal/mol, energy change +7 ± 1 kcal/mol

C=CC(N)/C(=C/[CH3:1])[CH2:2][CH3:3] → C=CC(N)C(C=[CH2:1])=[CH2:2].[CH4:3] (loss of methane): broken C1-H4, C2-C3; formed C3-H4; barrier 81 ± 2 kcal/mol, energy change +20 ± 1 kcal/mol

C=C[CH:1](/C(=C/[CH3:3])CC)[NH2:2] → C=C/[CH:1]=C(\C=[CH2:3])CC.[NH3:2] (loss of ammonia): broken C1-N2, C3-H4; formed N2-H4; barrier 81 ± 1 kcal/mol, energy change +9 ± 1 kcal/mol

C=C[CH:1](N)/C(CC)=[CH:2]/C → C=C[C:1](N)=C(CC)[CH2:2]C ([1,3] hydrogen shift): broken C1-H3; formed C2-H3; barrier 83 ± 1 kcal/mol, energy change -7 ± 1 kcal/mol

C1(=[O:1])[CH:2]([SH:4])[CH2:3]1 → C([OH:1])([CH:2]=[S:4])=[CH2:3] (rearrangement): broken C2-C3, S4-H5; formed O1-H5; barrier 13 ± 1 kcal/mol, energy change -24 ± 1 kcal/mol

O=C1[CH:1](S)[CH2:2]1 → [O-]C([CH:1]=[SH+])=[CH2:2] (ring opening): broken C1-C2; barrier 16 ± 1 kcal/mol, energy change +15 ± 2 kcal/mol

O=[C:1]1[CH:2](S)[CH2:3]1 → S[CH:2]=[CH2:3].[O+]#[C-:1] (retro-[2+1] cycloaddition): broken C1-C2, C1-C3; barrier 30 ± 1 kcal/mol, energy change -20 ± 1 kcal/mol

O=[C:1]1[CH:2]([SH:4])[CH2:3]1 → O=[C:1]([CH:2]=[CH2:3])[SH:4] (rearrangement): broken C1-C3, C2-S4; formed C1-S4; barrier 40 ± 1 kcal/mol, energy change -31 ± 1 kcal/mol

O=[C:1]1C[CH:2]1[SH:3] → O=[C:1]1C[CH-:2][SH+:3]1 ([1,2] shift of a group): broken C1-C2; formed C1-S3; barrier 42 ± 1 kcal/mol, energy change +35 ± 1 kcal/mol
>>>
This is not a hypothetical, but the reality of Bangladesh.
A story of resilience
Yet, despite such unfavorable circumstances, Bangladesh is a land blessed with stunning natural beauty and has presented the world with a remarkable and surprising story of resilience and success. The country has managed to achieve near double digits sustained economic growth over the last decade, innovate ideas (such as microfinance) that have transformed the world, and made significant inroads into reducing the number of people living in extreme poverty. Thanks to an unprecedented expansion of the textile industry, and the proliferation of microfinance institutions, Bangladesh is transitioning from a low-income to a lower-middle-income country (according to World Bank Classification).
The 2015 Millennium Development Goals Progress Report has commended Bangladesh for success in achieving a number of milestones, such as reducing incidence of poverty and attaining gender parity in primary and secondary education. The country has surpassed many of its comparable peers in this regard.
Bangladesh nevertheless continues to grapple with a number of major challenges. The infographics below highlight some of these issues still facing Bangladesh today: underemployment of youth, marginalization of women and children, political instability, unplanned urbanization, and a high population density. Low income, widespread poverty, and a general lack of government-sponsored safety nets make financial security and the future prospects of the youth a major source of worry for most households.
The spread of microfinance and the textile industry in rural and urban areas, respectively, has led to a significant increase of female participation in market activities (though men are still considered the primary breadwinners, and society remains largely patriarchal). Interestingly, compared to the country’s global rank in human development index, income per capita, and corruption, Bangladesh fares much better in their level of reported happiness. Bangladesh reports a lower negative experience index than the United States, and is in the company of countries such as France and Germany.
The information reported here has been adapted from a published book chapter by Faress (2017) and the infograph is taken from Bambi.